=====
Retro-[2+2] cycloaddition, calculated reaction energy and barrier (gas phase, no zero-point energy; products apart; closed-shell steps only; from a machine-learned potential)

(reaction energy, barrier; kcal/mol)
CPC1(C)CNN1C | C=C(C)PC.CN=N | 4.8 ± 0.6 | 54.6 ± 2.1
N=NC1OCO1 | C=O.N=NC=O | -0.6 ± 0.4 | 40.4 ± 0.5
COC1=C(C)OC1Cl | CC#COC.O=CCl | 16.9 ± 0.6 | 68.0 ± 0.6
C[C@H](N)[C@@]1(C)C[C@@H](F)C1 | C=C(C)C(C)N.C=CF | 24.1 ± 0.6 | 69.3 ± 2.1
C[C@H]1SO[C@@]1(C)O | CC(=O)O.CC=S | -17.9 ± 0.5 | 42.6 ± 0.6
CNC1=COC1=N | C#CNC.N=C=O | -5.1 ± 0.5 | 49.5 ± 0.6
N[C@H]([SiH3])[C@]1(Cl)CCO1 | C=C.NC([SiH3])C(=O)Cl | 1.0 ± 0.6 | 59.5 ± 0.6
C/C=C(/N=O)C1CCO1 | C/C=C(\C=O)N=O.C=C | 8.2 ± 0.6 | 63.0 ± 0.6
CCC[C@]1(C)[C@@H](C)C[C@@H]1N | C/C=C(\C)CCC.C=CN | 17.2 ± 0.7 | 71.0 ± 2.1
O=C1SSC12CO2 | O=C=S.S=C1CO1 | -3.6 ± 0.5 | 57.3 ± 2.1
CCC1=CC(O)S1 | C#CCC.OC=S | 26.7 ± 0.5 | 68.2 ± 0.5
CC1(Br)CC(=O)N1 | C=C=O.CC(=N)Br | 30.0 ± 0.5 | 55.5 ± 0.5

* * *

Isomers, calculated energies in kcal/mol (gas phase, electronic energies; best shapes found; ±0.6 kcal/mol)

isomer,energy
NC1(Cl)CCN=N1,0.0
NC1(Cl)CN=NC1,3.5
C=N/N=C(/N)CCl,6.3
C=NNCC(=N)Cl,15.9
C/N=N/CC(=N)Cl,18.0
C=NN1CC1(N)Cl,37.5

---

isomer,energy
CC#CCC(N)/C=C/O,0.0
C=C=C(CC=N)CCO,1.2
C=C=C1C[C@@H](N)[C@H]1CO,6.7
C=C1OC[C@@H]2[C@H](N)C[C@@H]12,7.9

---

isomer,energy
CB(F)OC/C=C1/NCC1=O,0.0
CB1OCC(F)C2=C(CN2)O1,18.5
CB1NCC(=O)/C=C(\F)CO1,21.1
CBOC/C(F)=C1/NCC1=O,54.5
CBOC/C(F)=C1\[C]OCN1,88.3
[CH]N/C(C=O)=C(\F)COBC,93.1

---

isomer,energy
COC(C)(N)C(N)=O,0.0
CO[C@@]1(N)C[C@]1(N)O,39.9
CO[C-]([NH3+])CC(N)=O,57.1

---

isomer,energy
CC(=O)N(C=O)C(C)=S,0.0
C=C(S)N(C=O)C(C)=O,6.0
CC(=S)O/C(C)=N/C=O,17.8
C=C([S-])/[N+](=C\O)C(C)=O,40.2
C=C([S-])/[N+](C=O)=C(/C)O,40.8

---

isomer,energy
CC(=O)C(=N)C(C)Cl,0.0
CC(=O)/C(N)=C(/C)Cl,2.9
C=C(O)C(=N)C(C)Cl,6.6
C[C@@H](Cl)C1=N[C@@]1(C)O,31.4
=====

Give each line further up that contains "closed-shell".

Retro-[2+2] cycloaddition, calculated reaction energy and barrier (gas phase, no zero-point energy; products apart; closed-shell steps only; from a machine-learned potential)

One of my favorite investment sayings is this: "The best day to start investing is today." I can't tell you how many times I hear that people are going to wait. They feel that either the market is overpriced, at or near all time highs, or they just think they aren't in a position to start. The problem is if someone doesn't start saving and investing their money now, life only gets harder over time.
Here are a few common excuses, and some tips to get started investing anyways.
I'm just not ready
Waiting for the perfect timing in life is not an option. The perfect time will never come. Life happens, things break, and unforeseen expenses will always pop up. What people need to realize is that paying into a retirement/investment account is as important -- or arguably more important -- as paying a mortgage. It needs to be considered an essential bill when making a budget. Personal Finance 101: Always pay yourself first.
Yes, not eating out as often, not going through a coffee stand everyday, and not going to the bar every weekend in order to invest in one's future self may be a sacrifice now. However, one's future self will be very thankful when they are not able/willing to work anymore. Lets face it, social security just doesn't cut it. If there is nothing to supplement that check, then the hard times to save now will seem great in comparison. So don't make excuses, and put a budget in place and stick to it.
No matter how much or how little money someone makes, many spend exactly what they earn. I'm not gonna lie, it takes discipline and structure in order to save money, but everyone can do it. According to one survey over 56% of Americans have $5,000 or less in their savings account, and 39% of Americans don't have enough saved for a $400 emergency. An emergency fund should be enough to get you by for 3-6 months.
Tip: Try tracking your expenses for a whole month. Keep track of every little thing. You will be surprised how much you might be able to save by making just a few adjustments.
The market is too high.
For those concerned about the market highs, I like to point out that it's always hitting new all-time highs. That's the point of investing: To keep growing. In contrast, the downturns are very short-term in comparison. Five years ago the S&P 500 was very near it's "all-time high." Currently as of this writing, it's at a new all time high that is basically double what it was five years ago, as you can see in this Yahoo Finance chart.

The average return of the S&P 500 over the long-term is about 10% a year. That's factoring in all the down turns, crashes, pullbacks, or market corrections -- including the COVID-19 crash in spring 2020. Notice too that even during the COVID-19 crash, the market was still higher than it was four years prior, and recovered and then some in just a few months. Bear markets are generally short lived compared to bull markets.
The point is that even at all time highs, it is still the right time to start investing. Timing the market perfectly is just not realistic. More often than not, the prices just go up and investment gains are lost.
Tip: If you want to buy the inevitable market dips, just contribute to your account on a monthly or quarterly basis. That way you'll have a steady stream of new cash to take advantage of these downturns when quality companies "go on sale."
The real fear to have.
For so many would-be investors, the ultimate fear is losing their hard-earned money in the stock market. They listen only to the stories of how the market crashed and everyone lost all their life's savings. In reality, an investor only loses if they sell what they own in a down market. It can be hard to stomach such crashes, but every time there has been a crash within a few years or less it has recovered. Ride out the lows, stay the course, and keep contributing to your accounts. The potential gains far outweigh any short-term crashes.
The real fear is not investing at all. Some build up their savings accounts, which is a healthy habit up to a certain point. But after an emergency fund has been established and any short-term goals for purchases are set, any other money should be put to work. Cash and savings accounts pay little to nothing. Otherwise inflation (the steady rise of the cost of living) makes money lose its value. It simply will not go as far towards purchases later on. In order to beat inflation, money saved has to be invested in assets that work for you, things like stocks, real estate, or a side business. Remember, keeping money in a bank account, or under your mattress may be "safe", but it is going down in value because of inflation.
If you have an investment account, great! If you feel like you aren't building it up enough or you don't have one started at all, stop waiting. Take action. Don't procrastinate. Get your money working for you today. It only hurts your future self to wait. If you need a review of your accounts, or help getting started with an account, please contact us. We can get you set up with the right account and savings strategy that works best for your situation.
Content in this material is for general information only and is not intended to provide specific advice or recommendations for any individual. The economic forecasts set forth may not develop as predicted and there can be no guarantee that strategies promoted will be successful. Investing involves risk and you may lose your principal.